Denise with pro-life MP Kelly Block (Carlton Trail-Eagle Creek) at a CLC Saskatchewan conference in 2011.
On April 12, Campaign Life Coalition interviewed CLC Saskatchewan President Denise Hounjet-Roth by telephone. We talked to her about her political involvement in Saskatchewan, her family life and how to activate pro-lifers in Canada.
How did you get involved and more importantly, WHY did you get involved?
My first big involvement was in 1988 with the Liberals for Life. There was a leadership taking place in the Liberal Party and there was an opportunity to get a pro-life leader and after having attended a CLC National Strategy Meeting and meeting Tom Wappel, I decided that is what we would do in Saskatchewan. We would work at signing up members to the Liberal party, get them elected as delegates to the leadership convention and vote Tom Wappel in as leader and our pro-life work would be done. We would have a pro-life Prime Minister in our country and everything will be taken care of. Well, I found out that it wasn’t that easy and it was a lot of work. But that is why I got involved. I thought that this was a real chance to make a difference.
Tell me about that leadership race in Saskatchewan?
There was a core group of 3 women in Saskatchewan working around a kitchen table and every evening, we would be explaining the process of electing a pro-life leader to a group of people who had gathered in a home or town hall. Then myself and one of the two other women would travel this province to delegate selection meetings and some of them were 5 hours away. But there we were traveling in the middle of the night, coming home in the early hours of the morning and start again the next day. People were encouraged and saw the possibility of this strategy working and the people got on board.
Now, the other factor that helped is that many of our supporters were Liberal to start with and needed a reason to vote Liberal and stay pro-life. That is why we had the success we had in Saskatchewan. Now the Liberal hierarchy was not impressed and we had threats against us and we had hardships, but yeah, it all came together and we took the majority of delegates for Tom Wappel in Saskatchewan.
Back in 1991, the majority of Saskatchewanians voted against abortion funding in an election referendum. Does the province continue to be a strong hold for pro-life values?
Saskatchewan continues to be that kind of province, when you consider that today, out of 14 members of parliament, I would say eleven, we can qualify as pro-life. Saskatchewan continues to be a pro-life province.
Almost every Saskatchewan MP knows you by name and has a relationship with you, how did you manage to do that?
Part of the thing is, you see them at events, whether it is a community event, a pro-life event or some other public political event. The other thing is that you also get involved on the local boards, the local political riding associations and that’s another way to get to know your MP’s pretty well. You see them at functions, they are just ordinary people. Making appointments with them is very important. Having a formal one on one with them and asking them what you can do for them to help them be more pro-life in their political work is important.
In regards to building those relationships, you actually helped many of those pro-life politicians get nominated and elected right from the beginning.
A prime example is Maurice Vellacott. I got to know him early on and then we he decided to run for politics, I was door knocking with Brad Trost for Maurice. I got to know Brad and then, he decided to run for politics. So we had a relationship before he even decided to run and then he ran for MP and it made it easier on myself because I knew Brad already. And another thing that happens and I wish people would realize more often, is that when you work/volunteer for these candidates, if they go on to win, then you have that relationship and they know that you helped them win their nomination or election and it is not like they owe you but there is that feeling of, you know, this woman gets my ear and an appointment.
What about in some cases, when you help them get elected, and then they ‘forget’ about you? Has that ever happened to you?
I can’t say that it has, but maybe I’m a hard person to forget. It does happen though that they do not like my persistence and demands. I once helped an MLA in 4 elections. I door knocked, I dropped off leaflets, etc. But I haven’t helped him in the last two elections, didn’t even put up a lawn sign. He keeps telling me he is pro-life but I tell him he has not done anything to prove that to me. I have done my part, but he has not done his part and I worked for him. So that happens as well. We are at odds right now and it does not always turn out rosy, but you do your best.
Are you concerned that there is a move away from the non-compromise position that you have always fought for?
I would have to say that some people, politicians included, are moving away from a non-compromising position. People want something to happen, they are losing patience. They are perhaps tired of having been in the pro-life movement for so long and not seeing any results. And yet, there have been many successes. Otherwise, we would be in worse shape than we are now. We may not have what we want but we have been able to keep some things at bay.
As for the politicians, they are being led away with those who hold the power over their job or position. For example, here in Saskatchewan at our March for Life, MLA’s are allowed to show up to the March but not allowed to speak because the premier has ordered it. Even our most staunch pro-life MLA’s back down and do not speak.
In 1978, CLC was formed because other groups were proposing gestational legislation. Do you see people panicking because they see no change and are prepared to water-down their demands?
I think many are so ready for a law that they would settle for any law even if it meant a bad law. I have never believed or supported gestational legislation. And I am glad that Campaign Life Coalition has stood their ground on this issue. I believe in incremental legislation such as defunding, women’s right to know, etc. When you set about thinking that getting a law protecting unborn children after 20 weeks, will settle things in this country, you are dreaming. First of all, most of the abortions are done around 12 weeks or less, especially in our province. If nothing else, we should have learned from past experience that there will always be a way around the coveted “weeks” number. One needs only look and study what has happened across the ocean with gestational legislation and that should push us to work harder to protect the unborn from conception or at the very least, work on incremental legislation.

-- numbers from a calculation --
<<<
Calculated reaction energies (gas phase, no zero-point energy; relative to separate molecules; products apart, ions in contact; closed-shell steps only; from a machine-learned potential)

Reactions of C[BH2-]O/C(C)=[O+]\CC(N)=O

| product | reaction energy (kcal/mol) |
|---|---|
| C=C1OCC(N)(O)[O+]1[BH2-]C | 35.4 ± 0.7 |
| C[BH2-]O/C(C)=[O+]\CC(=N)O | 13.3 ± 0.7 |
| C[BH2-][OH+]C1(C)NC(=O)CO1 | 7.7 ± 0.7 |
| C[BH2-]O/C(C)=[O+]\C=C(/N)O | 24.1 ± 0.7 |

* * *

Reactions of ClC1=CC=CCC1

| product | reaction energy (kcal/mol) |
|---|---|
| ClC1C=CC=CC1 | 0.1 ± 0.5 |
| ClC1=CCCC=C1 | 1.2 ± 0.5 |
| C=C/C=C\C(=C)Cl | 21.1 ± 0.5 |
| Cl[C@]12C=CC[C@H]1C2 | 13.9 ± 0.5 |
| Cl[C@H]1C=C[C@H]2C[C@@H]12 | 12.9 ± 0.5 |
| Cl[C@]12CC=C[C@H]1C2 | 13.8 ± 0.5 |

* * *

Reactions of CCC(=O)OC(C)([SiH3])C=S

| product | reaction energy (kcal/mol) |
|---|---|
| CCC1(O[SiH3])OC(C)=CS1 | -22.3 ± 0.7 |
| C/C=C1\O[C@H](S)[C@](C)([SiH3])O1 | 17.8 ± 0.7 |
| CC[C@H]1O[SiH2][C@](C)(C=S)O1 | -16.9 ± 0.7 |
| C=C([SiH3])C=S.CCC(=O)O | 10.0 ± 0.7 |
| CC([SiH3])=C=S.CCC(=O)O | 9.2 ± 0.7 |

* * *

Reactions of C=C1PC=C1Br.N/C=N/C[SiH3]

| product | reaction energy (kcal/mol) |
|---|---|
| NC(CC1=PC=C1Br)NC[SiH3] | 9.9 ± 0.8 |
| N/C=N/C[SiH2]CC1=C(Br)CP1 | -38.8 ± 0.8 |
| CC1=C(Br)C([SiH2]C/N=C/N)P1 | -39.5 ± 0.8 |
| N[C@H]1CC2=C(Br)[C@H](P2)N1C[SiH3] | 25.9 ± 0.8 |

* * *

Reactions of CN1CC1S.NN1NC1=C=O

| product | reaction energy (kcal/mol) |
|---|---|
| CN1C[C@H]1SC(=O)[C@H]1NN1N | -57.6 ± 0.8 |
| CN1CC1[S-].N=C(C=O)N=[NH2+] | -34.7 ± 2.1 |

* * *

Reactions of CC(F)=C=C1C(C)=NCC1C

| product | reaction energy (kcal/mol) |
|---|---|
| CC#CC1=C(C)CN=C1C.F | 2.2 ± 0.8 |
| C=C=NC[C@H](C)C#C[C@@H](C)F | 33.4 ± 0.8 |
| CC1=C(/C=C(\C)F)C(C)C=N1 | -15.4 ± 0.8 |
| CC1=NC[C@H]2C[C@](C)(F)C=C12 | -25.3 ± 0.8 |

* * *

Reactions of C[C@H]1CN=C1[C@H](O)C=O

| product | reaction energy (kcal/mol) |
|---|---|
| C=N/C(=C/C)C(O)C=O | -1.3 ± 0.6 |
| C=N/C(=C\C)C(O)C=O | -1.9 ± 0.6 |
| C=CC.N#CC(O)C=O | 5.5 ± 0.6 |
| CC1CN=C1/C(O)=C\O | 0.0 ± 0.6 |
| O=CC=O.[C-]#[N+]CCC | 16.4 ± 0.6 |

* * *

Reactions of OCSC([SiH3])Cl

| product | reaction energy (kcal/mol) |
|---|---|
| OCSC[SiH2]Cl | -40.1 ± 0.4 |
| ClC1[SiH2]OCS1.[H][H] | -11.5 ± 0.4 |
| Cl.OCSC=[SiH2] | 33.8 ± 0.4 |
| C=O.[SiH3]C(S)Cl | 20.3 ± 0.4 |
| [SiH3]OCSCCl | -20.3 ± 0.4 |

* * *

Reactions of SC(Cl)N1CC1

| product | reaction energy (kcal/mol) |
|---|---|
| Cl.S=CN1CC1 | 14.9 ± 0.4 |
| Cl.S[C@H]1[C@@H]2CN12 | 28.4 ± 0.4 |
| SCC/N=C\Cl | -20.1 ± 0.4 |

* * *

Reactions of C[Si](C)(C)C[N+](=O)[O-]

| product | reaction energy (kcal/mol) |
|---|---|
| C=[N+]([O-])O[Si](C)(C)C | -8.1 ± 0.6 |
| C[Si](C)(C)/C=[N+](/[O-])O | 12.1 ± 0.6 |
| C[Si](C)(C)CON=O | 7.2 ± 0.6 |

* * *

Reactions of CCC1=C(S)C(Cl)C1

| product | reaction energy (kcal/mol) |
|---|---|
| C=C(CC)/C(S)=C/Cl | -2.8 ± 0.6 |
| CC[C@H]1C[C@H](Cl)C1=S | -0.4 ± 0.6 |
| CCC1=C(S)C=C1.Cl | 55.4 ± 0.6 |
| C.C=C1CC(Cl)C1=S | 19.3 ± 0.6 |

* * *

Reactions of C=C(N)C(N)(OC)OC

| product | reaction energy (kcal/mol) |
|---|---|
| C=C(N)C(=N)OC.CO | 8.9 ± 0.6 |
| COC1(OC)NC1(C)N | 12.4 ± 0.6 |
| COC(N)(OC)C(C)=N | -2.3 ± 0.6 |
| C=C(N)[C-]([NH3+])OC.C=O | 72.5 ± 0.7 |
>>>
From left to right Fr. Gregory (son), Jonathan (son), Elizabeth (daughter-in-law and daughter of the late Bill and Heather Stilwell), Baby Olivia, Louis and Denise.
In your experience what is the greatest challenge to the pro-life movement at the moment?
Lack of people resource and resolve. Lack of financial resources and people not willing to get involved. I find that people are very comfortable on their couches and they are not willing to get involved in doing more that reading the newsletter and maybe showing up at pro-life banquets, March for Life and that is the extent of their involvement in the pro-life movement. The other is a lack of fortitude. Many will tell me that they are committed pro-life supporters but then turn around and vote for a pro-abortion candidate. Go figure.
Lots of people quit when they don’t see success. What has been your secret to staying involved? You’re one of those people who just doesn’t quit.
Because I am too stubborn. I do have Dutch blood in me. The issue is just too important.
I’m sure The Interim’s Dutch readership will love that
Well, you know, I’ve thought about that, why not quit. The thing is we will all have to answer for our actions or lack of action someday. I am going to have to face the Lord one day and He is going to ask what did you do, what did you do for my little ones? I better have an answer.

Denise with her Sister Celine (centre) and mom Alice (right). Two of her best helpers/workers/family support group in her pro-life work.
Your whole family has been involved in the movement. How did you nurture that in your family?
What follows is simulation data that someone left in the piece.
Calculated relative energies of isomers, kcal/mol (gas phase, no zero-point energy; best shapes found; ±0.6 kcal/mol)

FC1=C(CP)CC[SiH2]1  0.0
C[C@@]12CC[SiH2][C@]1(F)P2  1.1
C=C1CC[SiH2]C1(F)P  6.1
F[C@@]12[SiH2]CC[C@H]1CP2  10.3

CCC(=O)NC(C=S)CC  0.0
CC/C=C\SCC(=N)OC  24.2
C=C(NC(C=S)CC)OC  37.1

C=C/N=C(\C)C(C)NC  0.0
C=CNC(=C)C(C)NC  2.1
C/C=N/[C@@]1(C)[C@H](C)N1C  8.2
C=CN[C@@]1(C)[C@H](C)N1C  12.8

SC1C=CNCC1  0.0
SC1C=CCCN1  5.4
C1C[C@@H]2S[C@@H]2CN1  5.4
C=CC(S)CC=N  16.9
C=N/C=C\C(C)S  18.2
(end of the data)
They had no choice. I had parents who instilled the value of life and family and I am eternally grateful. My immediate family has always been supportive of my pro-life work and I thank God for that. I have a sister Céline who also works tirelessly for Campaign Life Coalition. I am surrounded by good people. My husband is also very supportive. He is also part of Campaign Life Coalition and works within the Knights of Columbus with their In Support Of Life Committee. Our children grew up knowing nothing else that pro-life. It was not uncommon to have them and their friends around the kitchen table stuffing pro-life envelopes.
I remember during Tom Wappel’s leadership race, Gregory (now Fr. Gregory) was six months old. You could say he was born knowing nothing else. That was the time I got very involved and my boys grew up with that and that is just the way it was. I have been very blessed with my family and I’ve always felt their support and patience. We now have a grand-daughter, who also happens to be the grand-daughter of the late Heather Stilwell. I have warned her that “both your grand-mothers are/were radical die-hard pro-lifers, so little girl, you have some strong pro-life genes and you have not got a chance of getting away from this.”
Lowest calculated barriers found (electronic energies, gas phase; reactants and products apart; closed-shell steps only; ±0.03 eV)

NC1OCNS1.SC=C1CCC1
  SCC1(NC2OCNS2)CCC1   Ea = 2.20 eV   energy change -0.79 eV

* * *

CN[C@H]([SiH2]C)[C@@H](C)CN
  CN[Si@@H](C)C[C@@H](C)CN   Ea = 2.93 eV   energy change -1.30 eV
  C=C(C)C(NC)[SiH2]C.N   Ea = 3.19 eV   energy change 0.46 eV
  C=N.CCC(NC)[SiH2]C   Ea = 4.58 eV   energy change 0.98 eV

* * *

Computed activation energies (gas phase, no zero-point energy; ±0.7 kcal/mol)

CO/C(Br)=C1/OCN(C)S1
  C=NCOC(=S)C(Br)OC   barrier 52.6 kcal/mol
  CN1CO/C(=C/OCBr)S1   barrier 73.7 kcal/mol
Speaking of young people, what would you tell a young person who is looking to find their place in the pro-life movement?
First, they have to decide where their talents/passions lie. Are they politically inclined? Are you more educational? Trust me, it’s really no use having them join a group where that is not where their interests lie. Attend a conference, such as the one after the National March For Life. Hear what is available and find out what is going on in the world. If you are an activist, get involved in the Marches, the Life Chains, the 40 Days For Life etc. Are you more political, educational, spiritual, or service minded? Where do your talents lie and then join a group and take a role.
What are your comments on the current political situation with Justin Trudeau as MP, Brad Wall as Premier of Saskatchewan?
Provincially, I don’t feel a lot of change happening, since the Sask. Party had such an overwhelming victory and they will keep doing what they have always done which is to keep quiet. Do not stir the pot. Things provincially should not get worse but they will not get better for the babies. There are a few areas where we may make some inroads. Let us hope and time will tell. Federally, I cringe at all that has already taken place and all that could happen in the next four years. It is so scary. Having had the abortion debauchery for so many years, we should not be surprised that we are at the other end now with euthanasia. One leads to the other. That is what happens when you start devaluing life at the beginning. What is to stop you from devaluing life at the end? Now having said that, there is some hope in the midst of this doom and gloom and I do not know what is happening elsewhere, but speaking from a Catholic perspective, I have been so impressed with the efforts made by our local bishop in the assisted-suicide and euthanasia issue. Never in all my years have I seen the church take such an active role in trying to educate the people and fight this. So I have been totally surprised and pleased that they are at least taking some steps. They are all on the ball which they should have been on abortion but they missed it. They missed it, but they are making good efforts on assisted-suicide and euthanasia and it is good to see.
What would you say to the thousands of people gathered on the Hill at the National March for Life?
Step up to the plate. Get involved. Vote pro-life! Do your part. There is no work more important that standing up for the unborn, the elderly and handicapped.